Memory Based Data Server for local IPC - c++

I am going to be running an app(s) that require about 200MB of market data each time it runs.
This is trivial amount of data to store in memory these days, so for speed thats what i want to do.
Over the course of a days session I will probably run, re-run, re-write and re-run etc etc one or more applications over and over.
SO, the question is how to hold the data in memory all day such that even if the app crashes I do not have to reload the data by opening the data file on disk and re-loading the data?
My initial idea is to write a data server app that does nothing more than read the data into shared memory so that it is available for use. If I do that I guess I could use memory mapping for the IPC by calling
Is there a better IPC/approach?

If you have enough memory and nothing else asks for memory, that might reduce your startup time. To guarantee access to the memory, you probably want to have a memory mapped file in named shared memory, as described here. You can have a simple program create the share and manage it so you can guarantee it remains in memory.

Just memory map the data file. Unless your computer is low on memory, the file will stay in file cache even when the program exits. The next time it starts up, access will be fast.
If your in-memory data is different from the on-disk data, just use two files. On restart, check a timestamp and a file revision written into the memory file to compare to the disk file and that way your program will know which one has the most recent data.


How do on-disk databases handle file reading and writing on a file system level?

Suppose I were to write my own database in c++ and suppose I would use a binary tree or a hash map as the underlying datastructure. How would I handle updates to this datastructure?
1) Should I first create the binary tree and then somehow persist it onto a disk? And every time data has to be updated I need to open this file and update it? Wouldn't that be a costly operation?
2) Is there a way to directly work on the binary tree without loading it into memory and then persisting again?
3) How does SQLite and Mysql deal with it?
4) My main question is, how do databases persist huge amounts of data and concurrently make updates to it without opening and closing the file each time.
Databases see the disk or file as one big bock device and manage blocks in M-way Balanced Trees. They insert/update/delete records in these blocks and flush dirty blocks to disk again. They manage allocation tables of free blocks so the database does not need to be rewritten on each access. As RAM memory is expensive but fast, pages are kept in a RAM cache. Separate indexes (either separate files or just blocks) manage quick access based on keys. Blocks are often the native allocation size of the underlying filesystem (e.g. cluster size). Undo/redo logs are maintained for atomicity. etc.
Much more to be told and this question actually belongs on Computer Science Stack Exchange. For more information read Horowitz & Sahni, "Fundamentals of datastructures", p.496.
As to your questions:
You open it once and keep open while your database manager is running. You allocate storage as needed and maintain an M-way tree as described above.
Yes. You read blocks that you keep in a cache.
and 4: See above.
Typically, you would not do file I/O to access the data. Use mmap to map the data into the virtual address space of the process and let the OS block cache take care of the reads and writes.

Memory mapped IO concept details

I'm attempting to figure out what the best way is to write files in Windows. For that, I've been running some tests with memory mapping, in an attempt to figure out what is happening and how I should organize things...
Scenario: The file is intended to be used in a single process, in multiple threads. You should see a thread as a worker that works on the file storage; some of them will read, some will write - and in some cases the file will grow. I want my state to survive both process and OS crashes. Files can be large, say: 1 TB.
After reading a lot on MSDN, I whipped up a small test case. What I basically do is the following:
Build a mmap file handle (CreateFileMapping) on the file, using some file growth mechanism.
Map the memory regions (MapViewOfFile) using a multiple of the sector size (from STORAGE_PROPERTY_QUERY). The mode I intend to use is READ+WRITE.
So far I've been unable to figure out how to use these construct exactly (tools like diskmon won't work for good reasons) so I decided to ask here. What I basically want to know is: how I can best use these constructs for my scenario?
If I understand correctly, this is more or less the correct approach; however, I'm unsure as to the exact role of CreateFileMapping vs MapViewOfFile and if this will work in multiple threads (e.g. the way writes are ordered when they are flushed to disk).
I intend to open the file once per process as per (1).
Per thread, I intend to create a mmap file handle as per (2) for the entire file. If I need to grow the file, I will estimate how much space I need, close the handle and reopen it using CreateFileMapping.
While the worker is doing its thing, it needs pieces of the file. So, I intend to use MapViewOfFile (which seems limited to 2 GB) for each piece, process it annd unmap it again.
Do I understand the concepts correctly?
When is data physically read and written to disk? So, when I have a loop that writes 1 MB of data in (3), will it write that data after the unmap call? Or will it write data the moment I hit memory in another page? (After all, disks are block devices so at some point we have to write a block...)
Will this work in multiple threads? This is about the calls themselves - I'm not sure if they will error if you have -say- 100 workers.
I do understand that (written) data is immediately available in other threads (unless it's a remote file), which means I should be careful with read/write concurrency. If I intend to write stuff, and afterwards update a single-physical-block) header (indicating that readers should use another pointer from now on) - then is it guaranteed that the data is written prior to the header?
Will it matter if I use 1 file or multiple files (assuming they're on the same physical device of course)?
Memory mapped files generally work best for READING; not writing. The problem you face is that you have to know the size of the file before you do the mapping.
You say:
in some cases the file will grow
Which really rules out a memory mapped file.
When you create a memory mapped file on Windoze, you are creating your own page file and mapping a range of memory to that page file. This tends to be the fastest way to read binary data, especially if the file is contiguous.
For writing, memory mapped files are problematic.

Shared memory or named pipes in ram?

(simulation data from elsewhere)
Loss of water, calculated (gas phase, no zero-point energy; products apart; closed-shell steps only; machine-learned potential)

reaction energy, barrier in kJ/mol
C/N=C(\Cl)C(O)NC>>C/N=C(Cl)/C=N/C.O  40 ± 2  249 ± 2
OB(O)[C@H](O)[C@H](O)Cc1ccc(C(F)(F)F)cc1>>O.OB(O)/C(O)=C/Cc1ccc(C(F)(F)F)cc1  39 ± 5  284 ± 5
CP(C)[C@H](O)[C@@H](O)CB(O)O>>CP(C)C(O)/C=C/B(O)O.O  74 ± 3  295 ± 3
NCC[C@H](O)[C@@H](O)CN>>NC/C=C/C(O)CN.O  68 ± 3  295 ± 3
CC(C)(C)CC(O)CO>>CC(C)(C)C/C=C\O.O  43 ± 2  310 ± 2
CC#C[C@H](O)[C@H](O)CC(F)F>>CC#C/C(O)=C/CC(F)F.O  37 ± 3  311 ± 3
CC[C@H](O)[C@@H](C)O>>CC/C=C(/C)O.O  42 ± 1  315 ± 1
C[C@H](O)[C@@H](O)F>>C=CC(O)F.O  81 ± 2  316 ± 2
COCCC(O)CO>>C=C(O)CCOC.O  21 ± 1  323 ± 1
CC(O)C(O)O>>C/C(O)=C\O.O  94 ± 1  325 ± 1
CS(=O)(=O)C[C@H](O)[C@@H](O)CCl>>CS(=O)(=O)C/C(O)=C\CCl.O  56 ± 3  340 ± 3
N#CC[C@H](O)[C@@H](O)CC(F)(F)F>>N#CC/C=C(/O)CC(F)(F)F.O  60 ± 4  341 ± 4
CS(=O)(=O)[C@H](O)[C@H](O)CF>>CS(=O)(=O)/C=C(\O)CF.O  18 ± 3  344 ± 3
COCC[C@H](O)[C@H](O)CO>>C=C(O)C(O)CCOC.O  39 ± 2  347 ± 2
C[C@H](O)[C@@H](O)OC(F)(F)F>>C/C(O)=C\OC(F)(F)F.O  81 ± 3  349 ± 3
Back to the text.

I want to communicate between two different programs. A modded ambilight program which outputs led information and my own program that reads this information.
I read about named pipes and shared memory. But for me it is not clear where the data is stored. Due to the fact that i will exchange a lot of data i do not want to write this data to disk every time. I am using a raspberry Pi and the sd card should last for some more time ;)
So the basic question is: with what methode can i exchange information to the other end without writing to the disk? I am not sure if shared memory is written to ram, i want to make this clear.
As another idea i read about is /dev/shm which should be a ram disk. Can i also use named pipes for this location and will the information than be saved in ram?
whats the best way to go? thanks :)
I read about named pipes and shared memory. But for me it is not clear
where the data is stored.
In both cases, data is stored in memory (named pipes look like they reside on filesystem, but actual data is stored on memory).
What method is better, it depends on actual application. Pipes have fairly limited buffer (most likely 64kb) and writing to it will block when buffer is full. Shared memory can be arbitrarily large, but on the downside, shared memory is, well, just like that - plain memory. You have to take care about synchronization etc yourself.
Shared memory and named pipes (and unix domain sockets) IPC won't write to your sdcard unless you allocate more memory than the available physical RAM which is either 256MB or 512MB depending on your raspberrypi model. If you do so it will start swapping and will probably slow down.

How to asynchronously flush a memory mapped file?

I am using memory mapped files to have read-/write-access to a large number of image files (~10000 x 16 MB) under Windows 7 64bit. My goals are:
Having as much data cached as possible.
Being able to allocate new images and write to those as fast as possible.
Therefore I am using memory mapped files to access the files. Caching works well, but the OS is not flushing dirty pages until I am nearly out of physical memory. Because of that allocating and writing to new files is quite slow once the physical memory is filled.
One solution would be to regularly use FlushViewOfFile(), but this function does not return until the data has been writen to disk.
Is there a way to asynchroniously flush a file mapping? The only solution I found is to Unmap() and MapViewOfFile() again, but using this approach I can not be sure to get the same data pointer again. Can someone suggest a better approach?
Reading the WINAPI documentation a little longer, it seems that I found a suitable solution to my problem:
Calling VirtualUnlock() on a memory range that is not locked results in a flushing of dirty pages.
I heard that FlushViewOfFile() function does NOT wait until it physically write to file.
The FlushViewOfFile function does not flush the file metadata, and it does not wait to return until the changes are flushed from the underlying hardware disk cache and physically written to disk.
After call "FlushFileBuffers( ... )" then your data will be physically written to disk.

Are memory mapped files bad for constantly changing data?

I have a service that is responsible for collecting a constantly updating stream of data off the network. The intent is that the entire data set must be available for use (read only) at any time. This means that the newest data message that arrives to the oldest should be accessible to client code.
The current plan is to use a memory mapped file on Windows. Primarily because the data set is enormous, spanning tens of GiB. There is no way to know which part of the data will be needed, but when its needed, the client might need to jump around at will.
Memory mapped files fit the bill. However I have seen it said (written) that they are best for data sets that are already defined, and not constantly changing. Is this true? Can the scenario that I described above work reasonably well with memory mapped files?
Or am I better off keeping a memory mapped file for all the data up to some number of MB of recent data, so that the memory mapped file holds almost 99% of the history of the incoming data, but I store the most recent, say 100MB in a separate memory buffer. Every time this buffer becomes full, I move it to the memory mapped file and then clear it.
Any data set that is defined and doesn't change is best!
Memory mapped files generally win over anthing else - most OSs will cache the accesses in RAM anyway.
And the performance will be predictable, you don't fall off a cliff when you start to swap.
Sounds like a database fits your description. Paging is something most commercial ones do well out of the box.
From your problem statement, I see following requirements:
data must be always available
data is written once, I assume it is append only, never overwritten.
data read access pattern is random, i.e jumping around
there also appears to have an implicit latency requirement
Seems to me, memory mapped file is chosen to address 3) + 4). If your data size can be fit into memory, this may well be a reasonable solution. However, if your data size is too large to fit in memory, memory mapped file may result in performance issue due to frequent page fault.
You did not describe how "jumping around" is done. If it is possible to build an index, you may be able to save data into multiple files, keep index in memory, use index to load data and serve, and also cache most frequent used data. The basic idea is similar to disk based hash. This is probably a more scalable solution.
Since you tagged this Win32 I'm assuming you're working on a 32 bit machine, in which case you simply don't have enough address space to memory map all of your data set. This means you will have to create and destroy mappings into the file as you "jump around", which is going to make this less efficient than you might expect.
In practice, you typically have a bit more than 1 GB of contiguous address space to memory map the file into on a 32 bit windows box, and you can end up with less if you fragment your address space.
That being said, doing this with memory maps does have a benefit if you are memory (not address space) constrained, since when you memory map a file as read only (as opposed to explicitly reading it into memory) the OS will not have a second copy in the file system cache.
The file can be mapped as readonly in one thread that presents the data and have a background worker thread which has the file mapped as readwrite to do the appending.